Date: February 12th2015 7:00 pm

Location: Conference Call

Present: Kathy Demmer, Sonya Brickner, Alanna Seppelt, Kathy Otten, Sandra Oehlke, Barb Provo, Cathy Wiebers, Sherry Kloha, Emily Greenstein, Jeanne Stadler

Excused: Tracy Hammel


Topic / Discussion / Action / By Whom & When / Resolution
Call to order / 7:01 pm / Kathy Demmer
Attendance Roll Call / Kathy Demmer


Previous Meeting Minutes / Agenda Addition-2015 Drawing for Fall Conference All Expenses Paid for new WOCN member?
Available on the NCR Website-No additions or corrections
President Report
Kathy Demmer / The WOCN Regional charter agreement has been reviewed by the subcommittee, sent to the members for review, signed and sent to the National office.
The National Bylaws and operating guidelines will need to be incorporated into our existing NCR bylaws and operating guidelines within the next year (by Jan 2016). A subcommittee was formed to study the National proposed bylaws and operating guidelines and make recommendations to the other board members. These are Jeanne Stadler, Sonya Brickner, Sandra Oehlke, Cathy Wiebers and Kathy Demmer. Jeanne Stadler consented to be the one to initiate communication with this group and set up meeting times and manner of communication. / Jeanne Stadler to coordinate subcommittee. / Deadline for completion is January 2016
President Elect Report:
Cathy Wiebers / 1. National WOCN Convention (leadership workshop on Sat.) attendance? Kathy Demmer unable to attend. Alanna Seppelt is planning to attend. Group decision to send Cathy Wiebers for Saturday and Sunday. NCR will pay for Cathy’s flight and Sunday of the Conference. Recommendation made to use early bird pricing for one day registration. Sandra offered to share her room with Cathy which will also minimize the expense.
Treasurer Report:
Alanna Seppelt
Budget update / Alanna answered questions re the budget with several questions being looked into.
Additional discussion items/questions in
need of answers:
  1. Do we want to offer reimbursement of WOCN membership fees of the first 5 or ten that join WOCN for the first time this year??
2. Do we want to budget more for our scholarships?
Discussed keeping $10,000 in the budget for scholarships A decision was not made at the meeting.
3. Is it good financial hygiene to keep one year of operating
expenses in savings (i.e.CD’s?) Do we always want a minimum amount on hand and is this it?
  1. Are we paying any conference call fees since October 2014?
  1. Financial External Audit is considered best practice. Confusion regarding if there is support from National for the audit fees. The last email from Heather at Nat’l indicated there is no support from national for the audit. A yearly financial statement is required. A yearly financial audit is not mandatory.
  2. When should the new treasurer take office and will there be a transition period?
/ Kathy Demmer will call a meeting with the Board officers to look at the budget report and plan a budget
The board agreed to not move forward with this idea. Additional discussion in the Secretary’s Report
A motion to add Scholarship money for the Foot and Nail Care Education ($500.00) was made by Sonya and Cathy Wiebers seconded the motion. The motion was passed with all in favor.
The Board decided that keeping one year of operating expenses in savings is necessary. The CD’s will not be cashed out unless needed.
Alanna verified that the last bill for conference call fee was paid in October. A free service was used for the November 2014 meeting and the current meeting.
Barb Provo offered to check with her husband who is a CPA regarding types of audits (full and partial) and which is most appropriate for non profit organization and size of the NCR.
A motion was made by Sandra Oehlke for the newly elected treasurer who takes office at the Fall Conference to be mentored by the outgoing treasurer until the end of the current calendar year and resume full responsibility on January 1st of the new year. Sherry Kloha seconded the motion and all were in favor of passing the motion. / The motion will be effective for the next round of scholarship applications with a May 1stdue date. The award for each specialty scholarship is $500.00 for a maximum of $2,000 per individual.
Scholarships will be awarded based on the application. A set number or set amount was not agreed upon as the number of applicants and the number of specialties varies. The Board will review the current and upcoming finances at the time of making the awards.
Barb Provo will be in touch with Kathy Demmer with the information from her husband.
Alanna Seppelt will mentor new treasurer during the fall of 2015 until the end of the year.
Secretary Report:
Jeanne Stadler / North Central Region Membership
February 2015
ND: 3
SD: 19
WI: 80
Total: 220
Total Membership with Out of State Members is 229
2014 Stats:
13 New associate members
12 New active members
17 Student members / Discussion about what is the incentive for members/students to continue with their membership from year to year.
A motion to pick 2 of the student members from the current year and have the NCR pay their dues for 2016 was made by Cathy Wiebers and seconded by Sandra Oehlke with all in favor.
Fall Conference All Expenses Paid for lucky new member from 2014.
The Board agreed that feeling of being connected to members in the organization and professional development are two reasons for members to renew their dues. / Reminder that minutes will be sent to members present at the meeting for additions, correction and
approval. Once approved, minutes will be posted on the NCR website.
NCR Secretary to send names of student memberships from 2015 to NCR president (January 2016) for random selection of two members. Notification of the dues award to the members and NCR Board will be done by the NCR President.
Jeanne Stadler will verify names of new members from 2014 with Heather Martinek from national. Periodically members with lapsed membership come up as new members. Once the new members have been verified the names will be sent to Kathy Demmer, President for random selection. Kathy will notify lucky winner and the NCR Board.
Board members will focus on networking at National and Fall conference with the membership. Sonya was asked to use a ribbon system for name tags at the Fall Conference for easy recognition of New, Members, Students and/or 1st time attendees and Board Members.
State Rep Reports
MN: Sandra Oehlke
WI: Sonya Brickner
ND: Emily Greenstein
SD: Kathy Otten / Sandra is busy orienting and precepting WOCN’s, Kathy Demmer has taken a new position as a CNS with colorectal surgery at Mayo. Kathy will be going back to school to complete requirements for CNS.
Sonya’s focus is coordinating the NCR Fall Conference
Emily started NP school
Kathy’s precepted WOCN student just passed her boards
Clinical/Professional Practice:
Tracey Hammel-Excused
Nominations/Scholarship Applications
NCR Excellence Award / $$ MONEY $$ Deadline for Scholarships is May 1st! We love to give out money to deserving applicants who can either join our ranks or further their career. Scholarship apps can be found at:
  1. State reps to communicate with their constituents regarding scholarship money available and application deadlines. Deadline for Excellence Award applications is May 1st! Please make sure you fill out the application at: and include at least three letters of reference. We know there are bunches of excellent WOC's in our region - please tell us about your favorite. Yes, you can even nominate yourself!
/ Tracy Hammel to send information to State Reps to send to the membership. / State Reps to email members with information re scholarships and Excellence Award
Public Policy
Barbara Provo
Update / Barb has contacted Rosemary Kates from the National Public Policy committee as she’s received no communication regarding the advocacy role of the regional public policy committee since accepting committee chair position. Barb participated in the WOCNCB Public Policy webinar on 12/2/14 which covered how and why we should learn to navigate the political process. DuWayne Johnsonrud, with 20 years of experience in the WI state legislature, pointed out the impact we can each have, emphasizing that legislators vote on the information they have on hand. Melissa Stahle, chair of the WOCNCB and public policy committee spoke and emphasized how WOCNs protect the public from incompetent providers, providing our perspective when patients are most vulnerable. She emphasized that we advocate for not only patients, but also our practice, our title, our certification and advance practice role.
Barb questioned the status of the NIWI Program, stating that this was an important venue to continue to develop those interested in public policy. / Barb would like to survey our members on what topics are of greatest concern to them. Using the website as a mechanism to do this was discussed. Sherry will forward Barb contact information for our webmaster. Barb will plan to run some topic ideas past her facility WOCNs for comment and then will plan to survey the membership, possibly via the state reps when they send out conference updates or solicit for open offices.
. / Barb Provo
Barb will follow up with National on the NIWI program
Media Communications
Sherry Kloha
Website Report
All Forms and submission is on line
Articles/news/pictures Submissions / Sherry is always looking for information to post on the website from the Board and members. A request was made from Sherry to the State Reps to include the website link whenever sending information to the members.
Articles/news need to be edited, short, to the point, Pictures need to be of good quality and up close shots. / State reps to include website link whenever sending information to the members.
Sherry will contact the state reps to get news/stories appropriate for posting.
National Committee Updates / None reported other than what is in the President’s report.
Old Business /
  1. Board member terms expiring in 2015: Jeanne Stadler, Sandra Oehlke, Sonya Brickner and Alanna Seppelt. Each can hold another term if desired.
  2. The State Reps will handle the election process. Kathy Wiebers will be a resource for the reps.
/ Cathy will circulate the emails used in the past to solicit nominees for open positions to the State Reps. / Anyone interested in an open position should complete the form found on the Website and Send to Sherry. Sherry will work with the webmaster in setting up the voting process.
2015 National Conference
2015 Fall Regional Conference / San Antonio, TX June 6-10, 2015
Going so far: Kathy Demmer (Sun through Wednesday), Sandra Oehlke,
Jeanne Stadler, Alanna Seppelt, Emily Greenstein, Kathy Otten
Conference registration material has been sent and we got in on the 2014 discount!! $400 each and $200 for Kathy (Pres). The Board officers will receive full reimbursement for conference fees with the agreement that hotel rooms will be shared. The other Board members will have their conference registration reimbursed. Further reimbursement to the board members will be determined once the budget and current financial status of the chapter is reviewed by the Board members as stated in the minutes in the treasurer’s report.
Update from Sonja Brickner :
All but 2 speakers are confirmed to date; Kathy will find out if old logo can be used on the brochure;
9 ceu’s will be provided for the entire conference;
Conference will start with lunch on Friday and end around 3-4 pm on Sat.;
Committee is working with Convatec on a regional Comebacks dinner;
Vendor time will be Friday evening and Saturday morning;
Sonya to contact Lisa from last year’s conference to discuss pay pal
Andy the Webmaster is the contact for posting the brochure
The committee is working on a Save the Date Flyer and it will be available to distribute at the national conference in June
Name tags with ribbons-see earlier discussion / Members asked to make reservations early as block fills up fast. Can always cancel, but may not get at last minute.
Visioning/goal setting / 1. Membership dues reimbursement?
2. More Networking opportunities?
Are all member attracted to the conference for CEUs? Or could we offer a few CEUs and have more networking opportunities where we would also have our industry partners?
3. Scholarship for Foot /Nail care courses and certification? / Addressed in budget discussion
No specific plans or decisions made other than time set aside for vendors at the Fall Conference.
Addressed during budget discussion

What follows is simulation data that someone left in the piece.
+++
Calculated reactions (gas phase, electronic energies; closed-shell steps only; machine-learned potential, ±0.7 kcal/mol)

C1C[O:3][CH:2]([NH2:1])C2=C1COC2>>C(C[OH:3])C1=C([CH:2]=[NH:1])COC1
broken N1-H4, C2-O3; formed O3-H4
barrier 57.5 kcal/mol

NC1C2=C(COC2)[CH2:3][CH2:2][O:1]1>>NC(C1=C([CH:3]=[CH2:2])COC1)[OH:1]
broken O1-C2, C3-H4; formed O1-H4
barrier 76.1 kcal/mol

C1CC2=[C:3](COC2)[CH:2]([NH2:1])O1>>C(CC1=[CH:3]COC1)O[CH:2]=[NH:1]
broken N1-H4, C2-C3; formed C3-H4
barrier 91.8 kcal/mol


Calculated reactions, lowest barriers found (gas phase, electronic energies; closed-shell steps only; machine-learned potential)

C=N[C@@H]1ON[C@@]1(C)N

| product | barrier (kcal/mol) | reaction energy (kcal/mol) | kind |
|---|---|---|---|
| C=NC(ON)C(C)=N | 46 ± 1 | -3 ± 1 |  |
| C/N=C\O/N=C(/C)N | 49 ± 1 | -22 ± 1 |  |
| C=[N+]=CC(C)(N)N[O-] | 52 ± 2 | +30 ± 2 | ring opening |
| C=NC(O[NH-])C(C)=[NH2+] | 56 ± 2 | +45 ± 1 | ring opening |
| C/N=C/ONC(C)=N | 64 ± 1 | -17 ± 1 |  |


[R]C1=CC1 with methanol (addition): computed barriers against R (electronic energies, gas phase; relative to separate molecules; lowest routes found)

R = 4-cyanophenyl: CO.N#Cc1ccc(C2=CC2)cc1 → CO[C@@H]1C[C@H]1c1ccc(C#N)cc1

R,barrier / kJ/mol,reaction energy / kJ/mol
amino,210 ± 2,-150 ± 2
4-(trifluoromethyl)phenyl,183 ± 4,-160 ± 4
methylthio,178 ± 2,-158 ± 2
2-furyl,176 ± 2,-160 ± 2
methoxycarbonyl,130 ± 2,-195 ± 2
allyl,187 ± 1,-168 ± 1
hydroxy,194 ± 1,-162 ± 1
dimethylamino,206 ± 3,-152 ± 2
4-cyanophenyl,163 ± 4,-155 ± 4
+++
(end of the data)

ADJOURNMENT – Adjourned at 8:51 pm .

Respectfully submitted: Jeanne Stadler, NCR Secretary